This year (2023), we host our 16th Employment Law Breakfast Briefing. We decided to catch up with Robin Hyde of Purdy & Co. Solicitors to brief us on the Protected Disclosures (Amendment) Act 2022 and the legislative changes HR professionals, people managers and business owners need to familiarise themselves with to be compliant.
What is the Protected Disclosures (Amendment) Act 2022?
An extended list of protections for making a ‘protected disclosure’, or as we more commonly know it, ‘whistleblowing’, came into place on the 1st of January, 2023, with the Protected Disclosures (Amendment) Act 2022, which we will refer to as the “Amendment Act” in this article. This new law has transformed the legal landscape for those wishing to raise a concern regarding the workplace they currently or previously worked in. The Amendment Act extends beyond employees to shareholders, board members, volunteers, job applicants and agency workers, among others outlined in the table below.
An extended list of protections for making a ‘protected disclosure’, or as we more commonly know it, ‘whistleblowing’
Protected Disclosures (Amendment) Act 2022 = Amendment Act
Protected Disclosures = Raising concerns regarding the workplace
Worker = employee, shareholder, board member, volunteer, job applicant, agency worker, etc.
The information in this table includes the new protections brought in under the Amendment Act, which expands the scope of protections for those wishing to make a protected disclosure. It also places new and enhanced obligations on businesses with more than 50 employees. For some employers, these obligations already apply, while for others, they will not come into effect until the 17th of December, 2023. Read on to find out more.
What’s New | Previous Meaning | New Meaning |
Definition of “Worker” | Included employees, consultants, and agency workers | Now also includes those who are in the process of applying for a job within the business, pre-contractual negotiations (other than a recruitment process), those undergoing training, shareholders, members of boards and volunteers. |
Definition of “Penalisation” | Included:
| Now includes:
Definition of “Relevant Wrongdoing” | Included:
| Now include breaches of EU acts such as those on procurement, financial services, consumer protection and protection of the environment. |
How do I provide the appropriate reporting channels for workers?
Employers in the private sector with 50 or more employees must maintain internal channels for employees to make protected disclosures and follow-up. This will not come into effect for employers with between 50 and 249 employees until the 17th of December, 2023.
Helpfully, there is scope for an employer to conduct an initial assessment of the complaint, which does not currently exist under the previous 2014 Act. If the employer decides there is no evidence that a wrongdoing has occurred, they should close the whistleblowing procedure or refer the matter to another policy, such as the grievance procedure. As soon as practicable, they should notify the worker who made the disclosure in writing of this decision and the reasons for it. However, if the employer decides that there is evidence that wrongdoing may have occurred, they must take appropriate action to address it.
The employer must provide easily accessible reporting channels, which should be communicated through a revised policy. These channels must be accessible to workers other than employees, such as shareholders, board members or volunteers. For a full list of workers who are protected by the Amendment Act, please visit Citizen’s Information. Internal reporting channels may be provided externally by a third party where their employee’s headcount is less than 250. Protected disclosures can be made orally or in writing, depending on the employee’s preference.
Protected disclosures can be made orally or in writing, depending on the employee’s preference.
Receipt of the protected disclosures must be acknowledged within seven days. Follow-up of the protected disclosure must be completed, with a report made by an impartial person, within three months of the receipt. Feedback on actions taken or proposed must also be communicated to the worker within three months (or six months in duly justified cases) of receiving the protected disclosure and the final outcome communicated to the worker. No follow-up is required if the employer decides that the relevant wrongdoing is minor. The worker must be notified of this decision.
Enhanced Confidentiality
Confidentiality and anonymity apply to the identity of the accused wrongdoer and the reporting person. In most cases, a worker’s identity must not be disclosed without their consent except to those the employer considers necessary for following up on the protected disclosure. If that is necessary, then the worker must be informed of this in writing (together with the reasons) except in certain limited circumstances, such as where this notification would jeopardise the effective investigation of the wrongdoing.
Compensation awards of up to five years pay can be made by the Workplace Relations Commission (WRC), where a worker is penalised for making a protected disclosure. Where a worker is not in receipt of remuneration, for example, a job applicant, or volunteer, the WRC can award up to €15,000 to these individuals.
Employers must be mindful that, where previously (under the 2014 Act), an employee who claimed that they were dismissed due to having made a protected disclosure could apply to the Circuit Court for an injunction to restrain the dismissal, under the Amendment Act this right now extends to any act of penalisation (including, for instance, a negative performance review).
In addition, the Amendment Act provides several new offences on the part of employers, including where
it hinders a worker from making a report
it penalises or threatens to penalise a person who made a protected disclosure
it breaches the duty of confidentiality
it fails to put internal reporting channels and whistleblowing procedures in place
It is also an offence for a person to make a protected disclosure containing any information the person knows to be false. Depending on the offence, the fines range from €5,000, or imprisonment for up to 12 months or both. More significant penalties apply if the conviction goes to a higher court.
Key Takeaways for Employers
Ensure your whistleblowing procedures are reviewed and updated to comply with the Amendment Act provisions.
Employers with no whistleblowing procedures in place and greater than 250 employees should take steps to put one in, and employers with 50-250 fewer employees should aim likewise to make such preparations by December 2023.
Whilst employers with less than 50 employees are not required to have whistleblowing procedures in place, it is recommended that they have a local policy in place to ensure that such protected disclosures can be appropriately dealt with.
Employers should be mindful that certain employee grievances could amount to a protected disclosure and that protected disclosures do not necessarily have to be made in writing but can be made verbally instead.
Finally, employees who make a protected disclosure must not face any retaliation due to raising such a concern.
What are the main dates and deadlines employers must be aware of regarding the Protected Disclosures (Amendment) Act 2022?
The Protected Disclosures (Amendment) Act 2022 commenced on the 1st of January, 2023.
The Protected Disclosures (Amendment) Act 2022 will not come into effect for employers with between 50 and 249 employees until the 17th of December, 2023.
A receipt regarding the protected disclosures must be issued within seven days.
A report regarding the protected disclosures must be issued within three months of receipt.
Feedback on actions taken must also be issued within three months of receipt.
If you missed our recent breakdown of the Sick Leave Act 2022, you can read all about this and other employment law-related issues, on our website.

Employment Solicitor at Alastair Purdy & Co Solicitors

Task.
Copy the lines further on exactly.

Data.
~~~
Addition: 11 computed examples (electronic energies, gas phase; relative to separate molecules; ±3 kJ/mol)

barrier in kJ/mol
CSC(C)=C=O.c1ccncc1>>C=C(SC)C(=O)C1C=NC=CC1  214
C=P.NC(=O)CC=C=O>>N=C(CC=C=O)OCP  131
COC1(S)CN1.Cl/N=C\C1OO1>>CO[C@@]1(S[C@@H](NCl)C2OO2)CN1  155
C[Si](C)(C)CC=C=O.c1ccncc1>>C[Si](C)(C)CC(=C=O)C1C=CCC=N1  204
BO.CC#CC(C)=C=O>>BOC(=O)C(C)C#CC  181
C=C=C(S)C=C.C=CCC>>C#CC(S)(C=C)CCCC  163
C=CCCC=C=O.P>>C=CCC/C=C(/O)P  160
C#N.C=CCCC=C=O>>N=CC/C=C/CC=C=O  149
C=CSC(O)S.CC=C=C(F)S>>C=CS[C@@H](S)O[C@H](C)/C=C(\F)S  194
O=C=CC[SiH3].Oc1ccccc1>>O=C(CC[SiH3])Oc1ccccc1  148
C#N.O=C=CCCCO>>C=NC(=O)/C=C/CCO  183

* * *

Easiest reactions found, calculated (electronic energies, gas phase; reactants and products apart)

reaction, barrier, reaction energy (kJ/mol)
O=C=CCC=O >> O=C1C=CCO1  129 ± 1  -99 ± 1
O=C=CCC=O >> O=C1CC=CO1  162 ± 1  -89 ± 1
O=C=CCC=O >> O=CC1CC1=O  208 ± 1  77 ± 1
O=C=CCC=O >> C=CC=O.[C-]#[O+]  218 ± 2  -2 ± 1
O=C=CCC=O >> O=C=C/C=C/O  285 ± 1  29 ± 1
O=C=CCC=O >> O=C/C=C/C=O  312 ± 1  -8 ± 1
CB(C)N=C=N.O=C=C=NCCl >> CB(C)NC(=N)C(=C=O)/N=C\Cl  113 ± 4  -222 ± 4
C=C/N=C([SiH2]C)\C(O)=C(/C)O >> C/C=N\C([SiH2]C)=C(/O)C(C)=O  89 ± 3  -81 ± 3
C=C/N=C([SiH2]C)\C(O)=C(/C)O >> C[SiH2]C1=N[C@H](C)[C@](C)(O)C1=O  149 ± 3  -118 ± 3
C=C/N=C([SiH2]C)\C(O)=C(/C)O >> C[SiH2]C(=C=C(C)O)/N=C\CO  267 ± 3  81 ± 3
O=C=CC[SiH3].P >> O/C(P)=C\C[SiH3]  148 ± 2  -80 ± 2
O=C=CC[SiH3].P >> O/C(P)=C/C[SiH3]  154 ± 2  -75 ± 2
O=C=CC[SiH3].P >> O=CC(P)C[SiH3]  157 ± 2  -106 ± 2
O=C=CC[SiH3].P >> O=C(P)CC[SiH3]  188 ± 2  -116 ± 2
O=C=CC[SiH3].P >> CC=C=O.[SiH3]P  289 ± 2  -29 ± 2

* * *

[2+2] cycloaddition, calculated (gas phase, no zero-point energy; relative to separate molecules)

reaction energy, barrier in kcal/mol
C=P.O=C=CCBr>>O=C1CPC1CBr  -39.0 ± 0.5  13.2 ± 0.5
C1=CCC=C1.C=CCC(C)=C=O>>C=CC[C@@]1(C)C(=O)[C@@H]2CC=C[C@@H]21  -27.9 ± 0.5  14.8 ± 0.5
C1=CCC=C1.CC=C=O>>C[C@@H]1C(=O)[C@H]2CC=C[C@@H]12  -25.5 ± 0.4  16.3 ± 0.4
C1=CCC=C1.C=CCC=C=O>>C=CC[C@@H]1C(=O)[C@H]2CC=C[C@@H]12  -25.8 ± 0.5  19.2 ± 0.5
C=CC=C.O=C=CCC(=O)O>>C=C[C@@H]1CC(=O)[C@@H]1CC(=O)O  -22.4 ± 0.4  19.3 ± 0.5
C=C/C=C/OC.CC=C=O>>C=C[C@@H]1[C@H](C)C(=O)[C@H]1OC  -18.4 ± 0.4  20.2 ± 0.5
C1=CCC=C1.CC(=O)OCC=C=O>>CC(=O)OC[C@@H]1C(=O)[C@H]2CC=C[C@H]21  -24.2 ± 0.5  22.4 ± 0.7
CC(F)=C=O.c1c[nH]cn1>>C/C(F)=C1/OC2NC=CN12  +12.5 ± 0.7  22.6 ± 0.7
C=CC(=C)OC.CC=C=O>>C=C(OC)[C@@H]1CC(=O)[C@H]1C  -27.5 ± 0.4  23.0 ± 0.5
C=CC(=C)OC.CC(O)=C=O>>C=C(OC)[C@@H]1CC(=O)[C@]1(C)O  -39.0 ± 0.5  23.8 ± 2.0
C=CC(=C)OC.O=C=CCc1ccco1>>C=CC1(OC)C/C(=C\Cc2ccco2)O1  -11.0 ± 0.6  24.4 ± 2.1
C=CO.CP(C)CC=C=O>>CP(C)C[C@@H]1C[C@@H](O)C1=O  -22.5 ± 0.7  29.5 ± 0.7
CC=C=O.O=CO>>C[C@@H]1C(=O)O[C@@H]1O  -17.4 ± 0.3  30.2 ± 0.3
C=COC.CC(=C=O)C(F)(F)F>>CO[C@@H]1C[C@](C)(C(F)(F)F)C1=O  -23.9 ± 0.8  34.3 ± 0.8
C#N.O=C=CCS>>O=C1N=CC1CS  -9.6 ± 0.5  40.8 ± 0.5
~~~

Answer.
Addition: 11 computed examples (electronic energies, gas phase; relative to separate molecules; ±3 kJ/mol)

barrier in kJ/mol
CSC(C)=C=O.c1ccncc1>>C=C(SC)C(=O)C1C=NC=CC1  214
C=P.NC(=O)CC=C=O>>N=C(CC=C=O)OCP  131
COC1(S)CN1.Cl/N=C\C1OO1>>CO[C@@]1(S[C@@H](NCl)C2OO2)CN1  155
C[Si](C)(C)CC=C=O.c1ccncc1>>C[Si](C)(C)CC(=C=O)C1C=CCC=N1  204
BO.CC#CC(C)=C=O>>BOC(=O)C(C)C#CC  181
C=C=C(S)C=C.C=CCC>>C#CC(S)(C=C)CCCC  163
C=CCCC=C=O.P>>C=CCC/C=C(/O)P  160
C#N.C=CCCC=C=O>>N=CC/C=C/CC=C=O  149
C=CSC(O)S.CC=C=C(F)S>>C=CS[C@@H](S)O[C@H](C)/C=C(\F)S  194
O=C=CC[SiH3].Oc1ccccc1>>O=C(CC[SiH3])Oc1ccccc1  148
C#N.O=C=CCCCO>>C=NC(=O)/C=C/CCO  183

* * *

Easiest reactions found, calculated (electronic energies, gas phase; reactants and products apart)

reaction, barrier, reaction energy (kJ/mol)
O=C=CCC=O >> O=C1C=CCO1  129 ± 1  -99 ± 1
O=C=CCC=O >> O=C1CC=CO1  162 ± 1  -89 ± 1
O=C=CCC=O >> O=CC1CC1=O  208 ± 1  77 ± 1
O=C=CCC=O >> C=CC=O.[C-]#[O+]  218 ± 2  -2 ± 1
O=C=CCC=O >> O=C=C/C=C/O  285 ± 1  29 ± 1
O=C=CCC=O >> O=C/C=C/C=O  312 ± 1  -8 ± 1
CB(C)N=C=N.O=C=C=NCCl >> CB(C)NC(=N)C(=C=O)/N=C\Cl  113 ± 4  -222 ± 4
C=C/N=C([SiH2]C)\C(O)=C(/C)O >> C/C=N\C([SiH2]C)=C(/O)C(C)=O  89 ± 3  -81 ± 3
C=C/N=C([SiH2]C)\C(O)=C(/C)O >> C[SiH2]C1=N[C@H](C)[C@](C)(O)C1=O  149 ± 3  -118 ± 3
C=C/N=C([SiH2]C)\C(O)=C(/C)O >> C[SiH2]C(=C=C(C)O)/N=C\CO  267 ± 3  81 ± 3
O=C=CC[SiH3].P >> O/C(P)=C\C[SiH3]  148 ± 2  -80 ± 2
O=C=CC[SiH3].P >> O/C(P)=C/C[SiH3]  154 ± 2  -75 ± 2
O=C=CC[SiH3].P >> O=CC(P)C[SiH3]  157 ± 2  -106 ± 2
O=C=CC[SiH3].P >> O=C(P)CC[SiH3]  188 ± 2  -116 ± 2
O=C=CC[SiH3].P >> CC=C=O.[SiH3]P  289 ± 2  -29 ± 2

* * *

[2+2] cycloaddition, calculated (gas phase, no zero-point energy; relative to separate molecules)

reaction energy, barrier in kcal/mol
C=P.O=C=CCBr>>O=C1CPC1CBr  -39.0 ± 0.5  13.2 ± 0.5
C1=CCC=C1.C=CCC(C)=C=O>>C=CC[C@@]1(C)C(=O)[C@@H]2CC=C[C@@H]21  -27.9 ± 0.5  14.8 ± 0.5
C1=CCC=C1.CC=C=O>>C[C@@H]1C(=O)[C@H]2CC=C[C@@H]12  -25.5 ± 0.4  16.3 ± 0.4
C1=CCC=C1.C=CCC=C=O>>C=CC[C@@H]1C(=O)[C@H]2CC=C[C@@H]12  -25.8 ± 0.5  19.2 ± 0.5
C=CC=C.O=C=CCC(=O)O>>C=C[C@@H]1CC(=O)[C@@H]1CC(=O)O  -22.4 ± 0.4  19.3 ± 0.5
C=C/C=C/OC.CC=C=O>>C=C[C@@H]1[C@H](C)C(=O)[C@H]1OC  -18.4 ± 0.4  20.2 ± 0.5
C1=CCC=C1.CC(=O)OCC=C=O>>CC(=O)OC[C@@H]1C(=O)[C@H]2CC=C[C@H]21  -24.2 ± 0.5  22.4 ± 0.7
CC(F)=C=O.c1c[nH]cn1>>C/C(F)=C1/OC2NC=CN12  +12.5 ± 0.7  22.6 ± 0.7
C=CC(=C)OC.CC=C=O>>C=C(OC)[C@@H]1CC(=O)[C@H]1C  -27.5 ± 0.4  23.0 ± 0.5
C=CC(=C)OC.CC(O)=C=O>>C=C(OC)[C@@H]1CC(=O)[C@]1(C)O  -39.0 ± 0.5  23.8 ± 2.0
C=CC(=C)OC.O=C=CCc1ccco1>>C=CC1(OC)C/C(=C\Cc2ccco2)O1  -11.0 ± 0.6  24.4 ± 2.1
C=CO.CP(C)CC=C=O>>CP(C)C[C@@H]1C[C@@H](O)C1=O  -22.5 ± 0.7  29.5 ± 0.7
CC=C=O.O=CO>>C[C@@H]1C(=O)O[C@@H]1O  -17.4 ± 0.3  30.2 ± 0.3
C=COC.CC(=C=O)C(F)(F)F>>CO[C@@H]1C[C@](C)(C(F)(F)F)C1=O  -23.9 ± 0.8  34.3 ± 0.8
C#N.O=C=CCS>>O=C1N=CC1CS  -9.6 ± 0.5  40.8 ± 0.5